=====
Computed reactions, easiest found (electronic energies, gas phase; reactants and products apart)

reaction, reaction energy, barrier (kJ/mol)
CC1(C=O)C=N1.CCC(Cl)CBr >> C[C@@](C=N)(C=O)CC[C@@H](Cl)CBr  -170 ± 4  215 ± 9
CC1(C=O)C=N1.CCC(Cl)CBr >> CC[C@@H](Cl)[C@@H](Br)[C@H](O)[C@@]1(C)C=N1  -55 ± 4  309 ± 4
COC(C)(C)C(C)(F)OCO >> C=O.COC(C)(C)C(C)(O)F  46 ± 3  219 ± 3
COC(C)(C)C(C)(F)OCO >> C=C(C)C(C)(F)OCO.CO  74 ± 3  293 ± 3
COC(C)(C)C(C)(F)OCO >> C=O.CC(C)C(C)(F)OCO  40 ± 3  350 ± 9
C/N=C1\SC(C)(C)C1N >> CC(C)=CN.CN=C=S  55 ± 3  207 ± 3
C/N=C1\SC(C)(C)C1N >> C=C(C)C(N)/C(S)=N/C  44 ± 3  232 ± 3
C/N=C1\SC(C)(C)C1N >> CNC1=C(N)C(C)(C)S1  49 ± 3  363 ± 3
C/C(=N/S)C(=O)C=N >> C/C(N=S)=C(/O)C=N  27 ± 9  53 ± 2
C/C(=N/S)C(=O)C=N >> CC1=NSC1(O)C=N  15 ± 2  190 ± 2
C/C(=N/S)C(=O)C=N >> CC1=NSNCC1=O  -72 ± 2  194 ± 9
CP/C=C(/C)S.N[C@@H]1C[C@H](N)N1 >> CPC[C@@](C)(S)N[C@H]1C[C@@H](N)N1  -47 ± 4  206 ± 4
CP/C=C(/C)S.N[C@@H]1C[C@H](N)N1 >> CPC[C@@](C)(S)N[C@@H]1C[C@H](N)N1  -73 ± 4  224 ± 4
CCC(=C=O)SN=N >> CCC(S)=C=O.N#N  -226 ± 2  67 ± 2
CCC(=C=O)SN=N >> CCC12SN1NC2=O  0 ± 2  186 ± 2

-----

Isomers by computed energy, kcal/mol (gas phase, electronic energies; best shapes found; machine-learned potential, ±0.6 kcal/mol)

isomer,energy
CN(C)/C(C=O)=C/O,0.0
CN(C)C(C=O)C=O,6.1
C=[N+](C)/C(=C\[O-])CO,19.7
CN(C)[C]C(O)C=O,36.9
C[N+](C)=C(C=O)C[O-],49.6

isomer,energy
C=C(Cl)/C=C/CC(C)=O,0.0
CC1=C[C@@H]2C[C@@H](Cl)[C@@H]2O1,2.9
C=C(Cl)/C=C\CC(C)=O,3.6
CC(=O)CC1C=C(Cl)C1,8.1
C=C1C[C@H]2C[C@](Cl)(C2)O1,9.1
C[C@@H]1C[C@H]2C=C(Cl)[C@H]2O1,10.5
C=C(O)CC1C=C(Cl)C1,19.8
C=C(C)OC1(Cl)C=CC1,27.7

-----

Easiest reactions found, calculated (gas phase, no zero-point energy; reactants and products apart; closed-shell steps only)

product, barrier, reaction energy (kcal/mol)

From C#CCC1=CC(C(C)C)C1
C#CCC(=C)/C=C\C(C)C	39.7 ± 0.5	-6.4 ± 0.4  (ring opening)
C#CCC1C=CC1.C=CC	63.4 ± 0.4	27.8 ± 0.4  (loss of propene)
CC(C)[C@H]1CC2=CC=C[C@H]21	68.9 ± 0.4	-22.3 ± 0.4
CC(C)[C@H]1CC2=CC=C[C@@H]21	68.9 ± 0.4	-24.4 ± 0.4
C#C[C@H]1C(=C)C[C@H]1C(C)C	86.7 ± 0.4	-2.1 ± 0.4  ([1,3] shift of a group)
From C#CCC1C=C(C)C1
C=C=CC1(C)C=CC1	39.3 ± 0.3	2.2 ± 0.3  ([3,3] sigmatropic shift)
C[C@H]1C[C@@H]2C=C=C[C@H]12	72.9 ± 2.0	30.0 ± 2.0
C=C=C.CC1=CC=C1	77.6 ± 0.3	60.2 ± 0.3
CC1=C[C@H]2CC=C[C@@H]12	89.5 ± 2.1	-29.8 ± 0.3
From CSC1C=C(CF)C1
C=C(/C=C/SC)CF	30.9 ± 0.6	-10.3 ± 0.6  (ring opening)
C=C(/C=C\SC)CF	38.1 ± 0.6	-8.6 ± 0.6  (ring opening)
C=S.FCC1C=CC1	46.0 ± 0.6	28.2 ± 0.6
C=C1C=C(SC)C1.F	73.1 ± 0.6	5.7 ± 0.6  (loss of hydrogen fluoride)
From C[C@]1(Cl)NCC=C[C@H]1N
CC1=NCC=CC1N.Cl	15.7 ± 0.6	16.5 ± 0.6  (loss of hydrogen chloride)
C=C/C=C/N.CC(=N)Cl	60.9 ± 0.7	27.4 ± 0.6  (retro-[4+2] cycloaddition)
C=C(Cl)C(N)/C=C\CN	78.2 ± 0.6	27.5 ± 0.6
C[C@]1(Cl)NCC[C@H]2N[C@H]21	85.7 ± 0.6	16.4 ± 0.6
CC(Cl)NC/C=C\C=N	107.7 ± 0.6	17.8 ± 0.6
From C=C=C/C=C/C.COC(S)=C=S
C=C1C=C[C@H](C)[C@@](S)(OC)C1=S	22.0 ± 0.8	-67.6 ± 0.8  ([4+2] cycloaddition)
From CCCOOC#CBr
CCC=O.O=C=CBr	4.5 ± 0.6	-86.3 ± 0.6
From C#CCC(=C)C(=C)F
C=C(F)C1=CC=CC1	71.4 ± 0.6	-36.1 ± 0.6
C#CCC(=C)C#C.F	77.4 ± 0.6	29.0 ± 0.6  (loss of hydrogen fluoride)
C=C1C=C(F)C(=C)C1	80.8 ± 0.6	-35.0 ± 0.6
From CN(C)[S+]([BH2-][Si]1(C)CO1)C#N
CN(C)S[BH2-]C#[N+][Si]1(C)CO1	39.5 ± 0.8	-35.0 ± 0.8
From FC(F)(F)c1ccc(C2C=CC2)cc1
C=C/C=C/c1ccc(C(F)(F)F)cc1	28.9 ± 1.0	-14.3 ± 1.0  (ring opening)
C=C/C=C\c1ccc(C(F)(F)F)cc1	36.4 ± 1.0	-11.9 ± 1.0  (ring opening)
From CSC1C=C(c2cccs2)C1
C=C(/C=C/SC)c1cccs1	29.1 ± 0.8	-6.7 ± 0.8  (ring opening)
=====

One line further up contains "22.0". Quote it in full.

C=C1C=C[C@H](C)[C@@](S)(OC)C1=S	22.0 ± 0.8	-67.6 ± 0.8  ([4+2] cycloaddition)

The BBC Bitesize – revision app is just the app for you if you’re 14-16 and studying for your GCSEs, TGAU, Nationals or Highers. It’s not intended to be used by under-13s (if this is you, check out our website at instead).
The app is available for smartphones and tablets and has the key information you need, broken down into brilliant bite-sized chunks, wherever and whenever you need it. It’s completely free and there are no in-app purchases.
It now includes Flashcards for the new 9-1 GCSEs in Maths, English, Biology, Chemistry and Physics.
Sign in to set your subjects and exam board and you’ll only see the stuff that’s relevant to you.
Revision Guides give you on-the-go access to the usual Bitesize life-savers: packed with information you’ll need for exam success.
Flashcards come in decks. They’re a fast way to get the most important info into your head: with summaries, glossaries, videos, infographics, quizzes and quotes.
What’s in the app?
Just for you
The BBC Bitesize - revision app allows you to pick your subjects and exam boards so that every time you use the app, you’ll only find the stuff you’re studying.
On-the-go revision
Only got a few minutes? Use our Flashcards to refresh your memory. They come in lots of handy formats for you to swipe through:
• Summary: get to the most important bits fast with bullet point reminders
• Video: watch even the trickiest topics explained in simple clips
• Infographics: help the key facts stick in your head with visual cues
• Quizzes: test your knowledge and see what you need to brush up on
• Glossary: all the words you need to know at-a-glance
Get stuck in
If you’ve got a bit more time on your hands, you can access BBC Bitesize revision guides from the website, optimised for your mobile.
If you install this app you accept the BBC Terms of Use at
Find out about your privacy rights and the BBC’s Privacy and Cookies Policy at
We've made some important changes to our Privacy and Cookies Policy and we want you to know what this means for you and your data. Find out more at
To give you the best experience, this app tracks your selected nation, language, subjects and exam specifications to provide you with customised revision content. We also track what content you view and record anonymous performance stats to help us improve the app. You can choose to opt out of this from the in-app settings menu.
Click on the “Visit web page” link below to find out more.
BBC Bitesize - revisi aplikasi hanya aplikasi untuk Anda jika Anda 14-16 dan belajar untuk GCSE Anda, TGAU, Nationals atau Highers. Ini tidak dimaksudkan untuk digunakan oleh under-13s (jika ini adalah Anda, memeriksa situs web kami di sebaliknya).
Aplikasi ini tersedia untuk smartphone dan tablet dan memiliki informasi penting yang perlu, dipecah menjadi seukuran gigitan potongan brilian, dimanapun dan kapanpun Anda membutuhkannya. Ini benar-benar gratis dan tidak ada pembelian di-app.
Ini sekarang termasuk Flashcards untuk baru 9-1 GCSE di Matematika, Bahasa Inggris, Biologi, Kimia dan Fisika.
Masuk untuk mengatur subjek dan papan ujian dan Anda hanya akan melihat hal-hal yang relevan untuk Anda.
Revisi Panduan memberikan on-the-go akses ke biasa Bitesize hidup hemat: dikemas dengan informasi yang Anda perlukan untuk sukses ujian.
Flashcards datang dalam deck. Mereka cara cepat untuk mendapatkan info yang paling penting di kepala Anda: dengan ringkasan, glosarium, video, infografis, kuis dan kutipan.
Apa yang ada di aplikasi?
Hanya untuk Anda
BBC Bitesize - revisi aplikasi memungkinkan Anda untuk memilih subjek Anda dan papan ujian sehingga setiap kali Anda menggunakan aplikasi, Anda hanya akan menemukan hal-hal yang Anda belajar.
On-the-go revisi
Hanya punya beberapa menit? Gunakan Flashcards kami untuk menyegarkan ingatan Anda. Mereka datang dalam banyak format berguna bagi Anda untuk menggesek melalui:
&banteng; Ringkasan: sampai ke bit yang paling penting cepat dengan titik pengingat peluru
&banteng; Video: menonton bahkan topik paling sulit dijelaskan dalam klip sederhana
&banteng; Infografis: membantu fakta-fakta kunci menempel di kepala Anda dengan isyarat visual
&banteng; Kuis: menguji pengetahuan Anda dan melihat apa yang Anda butuhkan untuk memoles
&banteng; Istilah: semua kata yang perlu Anda ketahui di-a-sekilas
Dapatkan terjebak dalam
Jika Anda punya sedikit lebih banyak waktu di tangan Anda, Anda dapat mengakses BBC Bitesize panduan revisi dari website, dioptimalkan untuk ponsel Anda.
Jika Anda menginstal aplikasi ini Anda menerima Persyaratan BBC Penggunaan di
Cari tahu tentang hak-hak Anda privasi dan Privasi BBC dan Kebijakan Cookie di
Kami telah membuat beberapa perubahan penting untuk Privasi dan Kebijakan Cookie dan kami ingin Anda tahu apa artinya ini bagi Anda dan data Anda. Cari tahu lebih lanjut di
Untuk memberikan pengalaman terbaik, aplikasi ini melacak yang dipilih bangsa, bahasa, mata pelajaran dan spesifikasi ujian untuk menyediakan Anda dengan konten revisi disesuaikan. Kami juga melacak konten apa yang Anda melihat dan merekam statistik kinerja anonim untuk membantu kami meningkatkan aplikasi. Anda dapat memilih untuk keluar dari ini dari menu pengaturan di aplikasi.
Klik pada link “Visit halaman web” di bawah ini untuk mengetahui lebih lanjut.
The BBC Bitesize – revision app is just the app for you if you’re 14-16 and studying for your GCSEs, TGAU, Nationals or Highers. It’s not intended to be used by under-13s (if this is you, check out our website at instead).
The app is available for smartphones and tablets and has the key information you need, broken down into brilliant bite-sized chunks, wherever and whenever you need it. It’s completely free and there are no in-app purchases.
It now includes Flashcards for the new 9-1 GCSEs in Maths, English, Biology, Chemistry and Physics.
Sign in to set your subjects and exam board and you’ll only see the stuff that’s relevant to you.
Revision Guides give you on-the-go access to the usual Bitesize life-savers: packed with information you’ll need for exam success.
Flashcards come in decks. They’re a fast way to get the most important info into your head: with summaries, glossaries, videos, infographics, quizzes and quotes.
What’s in the app?
Just for you
The BBC Bitesize - revision app allows you to pick your subjects and exam boards so that every time you use the app, you’ll only find the stuff you’re studying.
On-the-go revision
Only got a few minutes? Use our Flashcards to refresh your memory. They come in lots of handy formats for you to swipe through:
• Summary: get to the most important bits fast with bullet point reminders
• Video: watch even the trickiest topics explained in simple clips
• Infographics: help the key facts stick in your head with visual cues
• Quizzes: test your knowledge and see what you need to brush up on
• Glossary: all the words you need to know at-a-glance
Get stuck in
If you’ve got a bit more time on your hands, you can access BBC Bitesize revision guides from the website, optimised for your mobile.
If you install this app you accept the BBC Terms of Use at
Find out about your privacy rights and the BBC’s Privacy and Cookies Policy at
We've made some important changes to our Privacy and Cookies Policy and we want you to know what this means for you and your data. Find out more at
To give you the best experience, this app tracks your selected nation, language, subjects and exam specifications to provide you with customised revision content. We also track what content you view and record anonymous performance stats to help us improve the app. You can choose to opt out of this from the in-app settings menu.
Click on the “Visit web page” link below to find out more.